The Beginning of something WILD

The Brettanomyces Masters Project

This MSc. dissertation is the result of my enthusiasm and interest in Sour/Wild ales and their unique flavors and aromas. Over the past decade, Brettanomyces spp. have seen an increasing use in the craft-brewing sector of the industry with a handful of breweries having produced beers that were primary fermented with pure cultures of Brettanomyces spp. This has occurred out of experimentation as relatively little information exists regarding pure culture fermentative capabilities and the aromatic compounds produced by various strains. In October 2008, I started scouring academic databases on-line and at Heriot-Watt’s University library for all the scientific papers I could obtain regarding Brettanomyces yeasts. During the first semester of my Masters studies in Brewing and Distilling I  wrote a preliminary literature review concentrating on all aspects of this yeast genus. I became predominantly interested in the microbiology and biochemistry behind pure culture fermentation, especially with regards to volatile compound production. Throughout my search for literature published in scientific journals I found numerous studies that were conducted over the past century on Brettanomyces spp., with only a limited amount of those studies relating to the brewing industry. The information available on pure culture fermentation with Brettanomyces yeasts was inconsistent and inconclusive, leaving a void in the understanding of the overall function of this yeast genus and its application as a fermentative yeast species. The majority of the recent research has focused on enhancing the knowledge of the wine industry. I intend to provide a greater knowledge of the Brettanomyces strains available in the brewing industry through focusing on strain specific fermentation characteristics and identifying the major compounds produced during pure culture anaerobic fermentation in wort.

Next comes calculated results. The text continues afterwards.
'''
Easiest reactions found, calculated (gas phase, electronic energies; products apart; closed-shell steps only; ±1.8 kJ/mol)

reaction, barrier, reaction energy (kJ/mol)
C=C(CCC)C(O)(CC)CO>>C=C(CCC)C(=O)CO.CC,361,27
C=C(CCC)C(O)(CC)CO>>C=CCCC.CCC(=O)CO,371,42


Computed reactions and their energies (electronic energies, gas phase; from a machine-learned potential, ±0.5 kcal/mol)

product, reaction energy (kcal/mol)

CP(C)/C=[NH+]/CN
CP(C)/C=N/C[NH3+]	9.8
CP(C)C1NC[NH2+]1	23.0
CP(C)CNC=[NH2+]	-14.9
'''
-- end --

I started by asking myself, “how does a brewer use Brettanomyces as a pure culture primary fermentation yeast? Under what fermentation conditions is an optimal beer produced? What are the typical aromatic compounds and in what quantities are they found? What about anaerobic vs. aerobic growth and/or fermentation and the so called Custers effect?” With those questions I introduce my research.

MSc. Dissertation Topics

  • Culturability on various agar medias and observing colony morphology
  • Standardizing propagation methods and observing cell biomass production
  • Pure culture primary fermentation:
    • Observing the impact of multiple pitching rates
    • Observing the impact of various concentrations of lactic acid in wort

I’m particularly interested in the attenuation levels of each strain and volatile, aromatic compounds produced during the fermentation due to the various conditions. Previous studies have observed the production of a few esters, specifically ethyl acetate, ethyl lactate, ethyl caproate, ethyl caprylate, ethyl caprate, and lowered levels of isoamyl acetate by Brettanomyces spp. along with the production of 4-ethyl phenol, 4-ethyl guiaicol, and tetrahydropyridines. These studies however were conducted with regards to Lambic production, Flemish Sour production, and during secondary fermentation in wine. It is the aim of this study to focus on observing the amounts of compounds produced during pure culture Brettanomyces primary fermentation. Through using pure cultures the various esters produced can be quantified and the source of the fruity aromas which are anecdotally reported from pure culture fermentation can be discovered? Through adding varying amounts of lactic acid to the wort prior to fermentation I can observe the formation of ethyl lactate and continue where other research has left off, while further observing the impact lowered pH has on fermentation.

I would ask anyone interested in this site and wanting to follow this open source Masters dissertation from start to finish on Brettanomyces spp. please subscribe to receive up dates.

Chad Y.

2 responses to “The Beginning of something WILD”

  1. james says:

    I just found your blog and read through all the posts. Very cool.

    I haven’t made an all brett beer yet, but I’m sure I will at some point. Can’t wait to see what kind of results you come up with.

  2. adam says:

    I’m really excited about the research that you doing and thank you for posting all of it. Using brett has always being an interesting aspect in brewing. Good luck!